Assoc. Prof. Dr. Silvena Dencheva

Teacher of specialties


Teaching disciplines in English and Bulgarian languages:

📜 Module leader in Management
📜 Module leader in Organizational behaviour
📜 Strategic management
📜 Electronic marketing
📜 People and organization
📜 Managing people and cultures




🎓 Associate professor Silvena Dencheva Yordanova, Ph.D.

🎓 Associate professor in 05.02.20 Social management since 2017 year

🎓 Ph.D. in Social management 05.02.20 since 2004 year

🎓 Chief Assistant Professor in Varna University of Management from 2010 till 2016 year

🎓 Associate Professor Monograph on”Virtual communities in tourism” published 2016 year

🎓 Monographies and researches in the areas of digital business, leadership and followership, business models in electronic commerce, creativity studies.

Google Scholar citations

Research field

Problems of e-commerce, National Economic Archive magazine, pp.38-49, 2009 (11 pages)
Developing creativity in master students (2016). Modern science and education journal (to be printed) 10 pages
Perspectives for the Development of E-Commerce, Management and Sustainable Development Magazine (2006), Conference of Young Researchers, Yundola (7 pages)


Analysis of virtual communities in tourism, submitted for print, Eco forum Journal
Followers and leadership, submitted for print, leadership in Russia conference book, 2013
System for motivation of the personnel in tourism, Annual book of VUMK, 2013
Effectiveness of Internet advertisement. 3rd Central European conference in regional science, Kosice, 2009, Book of abstract, p.91 (4 pages)
Measuring the effectiveness of the website, Management solutions for the global and local market in crisis, International Scientific Conference September 9-12, Nessebar, 2009, pp.3-6 (4 pages)
Characteristics of the Virtual Community, International Scientific Conference, IUC Yearbook, 2012, pp.282-288 (7 pages)
Factors influencing the formation of virtual communities, Eighth International Scientific Conference, IUC Yearbook, 2012, pp.267-273 (7 pages)
Virtual communities in tourism, Professionalism and professional development: theory and practice, Ukraine-Bulgaria, p.314-322, 2014 (8 pages)
Efficiency of passenger virtual communities in tourism, Journal of Cherkasy University, 2015, N 10, p. 54-59 (5 pages)
Strategy for Passenger Virtual Communities, IUC Yearbook, 2015 (10 pages)
Developing creativity in science, education and working place, Plenary report co-authored with Prof. D. Kamenova, VUM Yearbook, 2016 (22 pages)
Social media in hospitality, VUM Yearbook, 2016, (7 pages)
Creativity as a managerial competence, Management, Leadership and innovation towards a better world, 10-11 Nov.Bucharest. To be printed (8 pages)

Textbooks, teaching aids:

Fundamentals in management in tourism, a book under print, IU-Varna, 2013
Fundamentals of management, textbook. UE-Varna, 2014 in co-authorship with G. Rafailova (130 pages)


Virtual communities in tourism, monograph. (170 pages)
Optimizing virtual communities in tourism to facilitate the development of small and medium-sized enterprises, chapter from a book Optimal strategies for SMEs, Chapter 4, ISBN 9781522519492, 2016, 20 pages (to be printed)


Dobrich Campus
Wednesday – from 12 to 1 p.m.

Varna Campus
Saturday – from 12 to 1 p.m.

**Task**
Starting at the line with "CCCN(N)C(=S)C#CF", write out the rest of the lines further on.

**Data**
<<<
Computed reactions, easiest found (electronic energies, gas phase; products apart)

reaction, barrier, reaction energy (kcal/mol)
C=C(O)/C(NC)=C(\O)N(C)O -> C=C(O)C(=N\C)/C(O)=N/C.O | 24 ± 2 | -25 ± 1

* * *

Isomers by computed energy, kJ/mol (gas phase, no zero-point energy; best shapes found; ±2 kJ/mol)

CCC(=S)[C@H]1CO[SiH2][C@H]1C  0
CC/C(S)=C1/CO[SiH2]C1C  6
CC/C(S)=C1\CO[SiH2]C1C  6
C=C[SiH2]OC/C=C(\S)CC  74
C/C=[SiH]/OC/C=C(\S)CC  159

---

FCOCC1=NC1  0
FCOCC1C=N1  5
FCOCC1=CN1  138

---

C[C@H]1C[Si@@](C)(F)S1  0
C=CC[Si](C)(F)S  24
C[Si](C)(F)CC=S  74
C[Si](C)(F)/C=C/S  81
C[Si@@]1(F)C[C@@H](S)C1  106

---

C[C@H]1CCC[C@H]1N  0
CCCC(C)C=N  43
CCCCCC=N  47

---

CCCN(N)C(=S)C#CF  0
NN1CCCC1(S)C#CF  16
NNCCCC(=S)C#CF  67

---

CSN1OC(=O)N(C)C1O  0
CSC(=O)N(C)C(O)N=O  65
CN1[C@H](O)N2O[C@@]1(O)CS2  74

---

C/C=N\C(=O)Cc1ccccc1  0
c1ccc(CC2=NCCO2)cc1  1
C1=C[C@H]2C=C3OCCN3[C@@H]2C=C1  186

---

C#CC/N=C(/C)C=O  0
C#C/C=N\C(C)=C\O  18
CC1=NC=C=CC1O  54
C[C@]12O[C@H]1C=C1CN12  123

---

C=C/C=C(\Cl)C(C)Cl  0
C=C/C(Cl)=C/C(C)Cl  1
C/C=C(Cl)\C=C(/C)Cl  1
C/C=C(Cl)\C=C(\C)Cl  2
C/C=C\C(Cl)=C/CCl  16
C=CC(Cl)(Cl)/C=C\C  50
C/C=C(/Cl)[C@H]1C[C@@H]1Cl  50

---

c1cc(C2=NCCO2)ccn1  0
C/C=N\C(=O)c1ccncc1  8
O=C(c1ccncc1)N1CC1  72
O=CCN=C=C1C=CN=CC1  226
>>>

**Answer**
CCCN(N)C(=S)C#CF  0
NN1CCCC1(S)C#CF  16
NNCCCC(=S)C#CF  67

---

CSN1OC(=O)N(C)C1O  0
CSC(=O)N(C)C(O)N=O  65
CN1[C@H](O)N2O[C@@]1(O)CS2  74

---

C/C=N\C(=O)Cc1ccccc1  0
c1ccc(CC2=NCCO2)cc1  1
C1=C[C@H]2C=C3OCCN3[C@@H]2C=C1  186

---

C#CC/N=C(/C)C=O  0
C#C/C=N\C(C)=C\O  18
CC1=NC=C=CC1O  54
C[C@]12O[C@H]1C=C1CN12  123

---

C=C/C=C(\Cl)C(C)Cl  0
C=C/C(Cl)=C/C(C)Cl  1
C/C=C(Cl)\C=C(/C)Cl  1
C/C=C(Cl)\C=C(\C)Cl  2
C/C=C\C(Cl)=C/CCl  16
C=CC(Cl)(Cl)/C=C\C  50
C/C=C(/Cl)[C@H]1C[C@@H]1Cl  50

---

c1cc(C2=NCCO2)ccn1  0
C/C=N\C(=O)c1ccncc1  8
O=C(c1ccncc1)N1CC1  72
O=CCN=C=C1C=CN=CC1  226